Okay, so, between some anonymous comments which I probably shouldn't have deleted but did anyway, and some messages I've gotten both on here and at FFN (no, I won't reveal identities of who or what), all over of the course of the last several months to about a half-year, I've been wanting to clear up a lot of stuff about my fics, my journal, and my personal life. I just realized it might help for me to do it all in one place.
Firstly, Your Kink Is Not My Kink, so stop asking me to write it.
I've got no issue if you send me a comment or message the first time asking for a kink - after all, I haven't explicitly stated anywhere that I honestly just don't like crossdressing, so you aren't to know. If I've told you I don't like a kink, and you still ask me to write it, I'll get testy, but hey, people have different standards.
Let me make this clear: I do not write kinks that aren't my kinks. If something doesn't appeal to me, then how am I supposed to write it in a way that will appeal to others? Writing out a kink I don't like will end badly for everyone - me, because I don't enjoy the writing process, and you, because I can guarantee you that if my heart isn't in it, it'll come out as total crap.
If, even after I have explained this, you still ask me to write a specific kink, then damn right, I'm going to get bitchy, and I'll defriend you and/or block you if necessary. There are plenty of other writers in fandom, kink memes, story request comms and other such ways to find the kind of fic you're looking for. (Tangent - this is the Merlin fandom, it's not exactly short on crossdressing fics!).
Second, my personal preferences are not judgment calls on your personal preferences.
I don't like crossdressing or mpreg - that doesn't mean I think they're bad or wrong - they are just not my thing. Hell, I've read and enjoyed excellent fics that happened to have crossdressing and/or mpreg in them. But in general, I am not fond of them, and so I avoid them if they are the central plot-point of the story. I am not saying you should stop reading it, or that I think something is wrong with you for enjoying it...so please stop accusing me of such. Seriously, I have no beef with any particular kink or trope or anything like that - I just don't like it.
-- numbers from a calculation --
Isomers by computed energy, kJ/mol (electronic energies, gas phase; best shapes found)

O=C/C=C/c1ccccc1 < O=C=CCc1ccccc1 < O=C1C=C[C@@H]2C=CC=C[C@H]12 < O=C1C=C[C@@H]2C=CC=C[C@@H]12 < O=C=C/C=C1/C=CC=CC1 < O[C]/C=C\c1ccccc1
0, 27 ± 2, 58 ± 2, 97 ± 2, 130 ± 2, 232 ± 2

O=C1CCCC(=O)O1 < O=CC1CCC(=O)O1 < O=C1C=CCC(O)O1 < O=C1CCC=C(O)O1 < O=C=CCCC(=O)O < O=C1C=CCC1(O)O < C=CC(=O)OC(=C)O < O=C=CCC=C(O)O
0, 67 ± 1, 69 ± 1, 72 ± 1, 85 ± 1, 91 ± 1, 153 ± 1, 193 ± 1

CC1=C(F)CCCO1 < C=CCC(F)C(C)=O < C/C=C(\F)CCC=O < C=COC(C)C(=C)F < C=C=C(F)CCCO
0, 6 ± 2, 11 ± 2, 88 ± 2, 135 ± 2

CC#CCC(=C=O)C#N < C=C=C(C)N=C=C=C=O < C=C=C(C)OC#CC#N
0, 83 ± 3, 160 ± 3
I do not think less of fanmixes just because I don't like them. Really, I am just picky with my music, so me and fanmixes aren't compatible. I don't like fanmixes, but I don't think they are some lesser form of fanwork - they are just not my thing.
Thirdly, some of my fics I wrote with one meaning intended, and people interpreted it as another meaning. My fic
Sigil was written with the intent that, slight possessive issues aside, Merlin and Arthur are in an emotionally healthy relationship, which happens to have BDSM elements to it, and a lot of you took it as abuse. Believe it or not, that's fine.
Ivory and Gold was not like this - it was intended to be a heavily-dub-con, borderline non-con, fic, with an emphasis on very unhealthy coercive tactics and unhealthy emotional dependence in the context of the relationship. Some of you thought it was just BDSM. Admittedly worrying for how this might reflect on your opinion of RL relationships, but again, fine - you read the fic and enjoy it however you want. If you interpret something differently than I did, well, it's what makes the human race interesting. When it comes down to your personal reading and enjoyment, it's all up to you.
However - if you ask me what I meant when I wrote a fic, then I don't care what you thought it was about, I'm telling you what I thought it was about because that's what you asked me. If you want to debate about the theme of a story, that's fine - I would love to. But if so, then don't just ask me what it's about and leave it at that...and more importantly, when I tell you what I meant when I wrote a fic, don't tell me that I was wrong and that obviously my intent was something else. You are not in my head, and you have no right to assume as such. Maybe I wrote a fic badly, maybe I sucked at conveying a meaning and nobody got the intended message. But however my fic came across, I still had my own intentions when I wrote it, and just because you and/or everyone else interprets it differently doesn't change it.
Fourthly, just because I write something a specific way in my fics doesn't mean it's my whole opinion of something. Yes,
Courting The Court Sorcerer Is A Dangerous Task addresses possession and jealousy in relationships - that's my personal taste for the fic. Does not mean I want all RL relationships people have to have no possessive issues or jealousy involved ever.
Second Start To The Right, Straight On 'Til Morning deals with euthanasia. Please, for the love of god, do not send me half a dozen links on why euthanasia is BAD and should NEVER be allowed EVER and then tell me that I am EVIL for portraying it in a good light. Just because I wrote a fic about euthanasia does not mean I necessarily endorse it, nor would writing a fic wherein I paint it in a negative light say that I condemn it.
And don't bother trying to guess my politics from my fics. Guessing Democrat, Republican, or Independent, or guessing left, right, or center wing - it will get you nowhere. Especially when I write in a fandom that centers around a political system whose existence I don't even like or agree with, let alone have sides in it.
Now that we have dealt with the directly-related-to-fic issues...
Yes, I have written for the Harry Potter fandom and left it, the Psych fandom and left it, and the Star Trek fandom and left it. I was once extensively part of a private archive for Psych, and now don't have anything to do with the fandom at large.
You're right, I had problems in that Psych archive, which made up the majority of my interaction with the fandom. And yes, a lot of that was my own fault. It was a few years ago, I was a little younger, a lot stupider, and still relatively new to fandom. It was in my best interest to simply leave quietly. Why did I leave the whole fandom? It brought up bitter memories, I lost my level of interest in the show, and simply put, I wasn't enjoying myself anymore. I wasn't reading fic, and my lack of love was showing through in the fic I was writing.
If this were about you being pissed off about all the stories I abandoned, I would get it. But don't try and stake any personal traits on me because I stopped doing something I didn't enjoy and didn't have to do. I am flattered that you think my leaving was a loss for the fandom, but I'm still not going back until I gain interest in the fandom again. Considering how little time I have for more fandom and/or TV shows, that's unlikely to be anytime soon.
And - I'll do it again. If a fandom becomes unenjoyable, or even unbearable, for me to deal with, I won't deal with it. It's not a job, it's not an obligation - not for me. If I have to leave a fandom for my own sake, I will. If have to leave fandom in general, I will. I have, in fact - and I came back. I love fandom, I love (most of) the people I meet, and most of all, I love fic, reading it and writing it. But I do this for enjoyment, and if it's no longer enjoyable, I won't do it. I have plenty of other things I can be doing with little to no hardship, outside of sacrificing fandom.
If this means I'm a coward, fine - call me one, make me one. I really don't care. I am in fandom for enjoyment, and I will leave it if there is none. If you really think I was a huge loss for a fandom, then you'll be happy to know that I love fandom a lot, so it would take a lot of hell on my end to make me leave it permanently, or longer than a few months at a time, even.
And lastly, my personal life.
A lot of people use their journals for both fic and personal posts. A lot of people have two separate journals. Hey, whatever, their journal. And my journal is my journal. I keep it to mostly just fic and other fandom and writing related things. My personal life does not go here.
I am a private person. Even in real life. I am not trying to hide anything - there's damn little about my personal life you ask me that will make me seek to hide it. But I do not like advertising it, and I don't like having everyone in on my business all the time.
I don't have a problem with you talking about your days and nights and daily lives and your problems. If you're a close friend, I'll be happy to hear about it all. But if you don't want to share, that's fine - I respect privacy, and that's in large part because I would like mine respected. If you like to post pictures of yourself and random facts of yourself because you were tagged in a meme, that's fine. But I don't - I don't like pictures being taken of me, let alone put on my journal and/or circulated, and I don't like sharing the details of my personal life without a reason (i.e. a discussion of some sort in which they are relevant).
Don't get pissy with me just because I ignored your "meme tag" and opted not to post pictures of my pajamas or write down the contents of my lunch or something equally inane. Just because I mention in an A/N that I'm having trouble with time management because I have a lot to do, doesn't mean I am obligated to tell you the details of why. If you ask, I probably will tell you, anyway - like I said, I'm not hiding anything. But I am not obligated to tell you, and assuming you have a right to my personal life will get you absolutely nothing on me.
Also, don't assume that just because I don't use my journal for personal entries that I think no one else should, either. Again, their journal is theirs and my journal is mine. If it ever becomes a problem, I'll remove that journal from my flist so they don't appear in my feed. But you won't ever see me telling someone to stop posting a type of post on their journal because it is their journal.
And my journal is my journal - you have no right to demand any form of information about my personal life or call me a cold bitch because I don't like to share.
- Your kink is not my kink, so stop asking me to write it.
- My personal preferences are not judgments of you, and they are not judgment calls in general.
- My fics have intended meanings, and while how the meaning came across is always up for literary debate, the intention still stands. You have no right to claim you know what my intentions are - you are not in my head.
- My fics do not necessarily reflect my political opinions or any other personal stances.
- I am in fandom to enjoy myself by both reading and writing fic, and I have no compunctions about leaving without a trace if it stops being enjoyable.
- My personal life is at my discretion to discuss. Whether or not you agree with it is none of your business, just like whether or not I have issues with your personal life, and/or how much you reveal or discuss of it, is none of my business.
*sighs* For the rest of you on my flist - you are all awesome people. I don't think I can say this enough, so I'll leave it at just once more: you're all awesome people.